As a word, bias is slightly more gentle than one of its most well-known synonyms, prejudice. Bias is a rampant issue in workforce hiring today, and not always for reasons of known prejudice. Often, managers simply default to preferring candidates who either strongly resemble themselves or simply "look the part" of the job they are being interviewed to perform.
Since this type of bias is often so difficult to detect, managers who wish to make optimal hiring choices often find themselves in a position of needing to change company recruiting and interviewing tactics in order to eliminate the bias. In this post, learn about 5 tips you can use now to take the bias out of upcoming job interviews.
Tip #1: Phase out the standard qualitative face-to-face job interview.
Many managers today have an incredibly difficult time letting go of their dependence on the old school face-to-face job interview. Yet as far back as 1998, management professionals already knew the traditional interview can only predict employee performance variables at about 14 percent.
For managers who wish to continue using the traditional interview, it is best to place it near the end of the candidate selection process to keep bias to a minimum. If there is a desire to keep the traditional interview, it should be conducted one-on-one rather than as a group panel, where more verbal candidates could easily drown out quieter but equally qualified candidates.
Tip #2: Include job-related work tests.
The tests presented should be informed by the type of work the candidate is being hired to do. For a machinist, a test might best be hands-on. For an accountant, a test might better be computer-based.
By moving away from the standard interview and towards work tests, you can immediately gain a sense of which candidates are best prepared to hit the ground running – and with confidence – in their new job role.
____________
Partners for CS(=O)CC=C=O: lowest computed barriers found (gas phase, no zero-point energy; reactants and products apart; closed-shell steps only; ±0.7 kcal/mol)

| partner | products | barrier (kcal/mol) | reaction energy (kcal/mol) |
|---|---|---|---|
| borane | BO/C=C\CS(C)=O | 3 | -59 |
| furan | CS(=O)CC1C(=O)C2C=CC1O2 | 27 | -15 |
| trimethylphosphine | CS(=O)CC#CO[PH](C)(C)C | 29 | 25 |
| methylamine | CN.CS(=O)CC#CO | 31 | 30 |
| hydrogen cyanide | CS(=O)CC1C=NC1=O | 37 | -9 |
| pyridine | [CH2-][S+](CC=C=O)OC1C=CC=NC1 | 81 | 46 |

-----

Isomers by computed energy, eV (gas phase, no zero-point energy; best shapes found)

CN1[C]NCCC1=O  0.00
CN[C@@]12C=NC[C@@H]1O2  0.89 ± 0.02
C[C@]12NC[C@H](O1)C2=N  0.99 ± 0.02
C/N=C1/[C]NCCO1  1.80 ± 0.02
CNC#CNCC=O  1.90 ± 0.02
CN[C@@]12[C]NC[C@@H]1O2  2.24 ± 0.02
C/N=C1/C=[NH+]CC1[O-]  2.24 ± 0.03
CNC1=C=NCC1O  2.61 ± 0.02
CNC1=[C-][NH+]=CC1O  2.74 ± 0.02

CC(C)(N)C1=CC(O)CC1  0.00
C=C(CCC=O)C(C)(C)N  0.44 ± 0.03
CC1(C)NC1(C)CCC=O  0.75 ± 0.03

CSC1CCC(=O)OC1=O  0.00
CC1(O)CCC(=S)C(=O)O1  0.53 ± 0.03
CSC(=C=O)CCC(=O)O  0.69 ± 0.03
CSC(=C=O)CC=C(O)O  1.74 ± 0.03

CC1(SS)CCNN1  0.00
C[C@@H]1NNC[C@@H]1SS  0.10 ± 0.02
CC1([S-])CCN[NH+]1S  1.79 ± 0.02

CC(=O)C(C)=C(C)C  0.00
C=C(C=O)C(C)(C)C  0.15 ± 0.01
CC(=C=O)C(C)(C)C  0.24 ± 0.01
CC1(C)CC1(C)C=O  0.41 ± 0.01
CC1=C(O)CC1(C)C  0.61 ± 0.01
CC(C)(C)C1CC1=O  1.06 ± 0.01
CC(C)(C)C1=C(O)C1  1.93 ± 0.01
COC#CC(C)(C)C  1.98 ± 0.01

N/C=C(\Br)CCCCl  0.00
N=CC(Br)CCCCl  0.13 ± 0.02
NC[C@@]1(Br)C[C@@H]1CCl  0.67 ± 0.02

CC(=O)[C@H](C)[C@@H](F)C=O  0.00
C/C(=C(\F)C=O)C(C)O  0.52 ± 0.03
C=C([C@H](C)O)[C@@H](F)C=O  0.73 ± 0.03
C=C[C@](C)(O)[C@@H](F)C=O  0.73 ± 0.03
C[C@@H]1O[C@]1(C)[C@@H](F)C=O  1.05 ± 0.03
C[C@@H]1O[C@]1(C)/C(F)=C\O  1.20 ± 0.03

COc1ccc(C(=O)C(=O)C=O)cc1  0.00
COC1=C[C@@H]2C3=C[C@H]1O[C@H]2C(=O)C3=O  2.33 ± 0.03
COC1=C[C@@H]2O[C@H]3C(=O)C(=O)C2=C[C@@H]13  3.27 ± 0.02

C=C/N=C/OC  0.00
C=C=NCOC  0.84 ± 0.02
[C]1CCOCN1  1.26 ± 0.02
C#CNCOC  1.42 ± 0.02

NO/C=C/N=C(\Br)C=O  0.00
NO/C=C\N=C(\Br)C=O  0.37 ± 0.03
NO[C@@H]1C=N[C@@]1(Br)C=O  0.69 ± 0.03
O=C[C@]1(Br)N[C@H]2NO[C@H]21  0.90 ± 0.03
[NH3+]OC1=C[N-]C1(Br)C=O  3.13 ± 0.03
____________
The piece goes on here.
Tip #3: Administer and analyze the same questions in the same order.
Here, the goal is to create as much of an "apples to apples" horizontal comparison across the candidate pool as possible.
For example, if you are interviewing 5 candidates and one of the pre-hiring questions is, "As a manager, what types of reward and recognition programs have you used to boost performance?," you would want to compare all 5 candidates' answers for this particular question before moving on to a comparison of answers to the next question.
Tip #4: Implement data modeling when analyzing candidate responses.
New human resources data modeling tools make it possible to determine the correlation between a particular answer and the future prediction of success in that job role.
Not only does taking a data-centric approach remove bias from the equation still further, but it supports equal consideration of highly qualified candidates who may be naturally less eloquent in face-to-face communications.
Tip #5: Take a group consensus.
Even in very small companies, today's hiring trends are moving more towards seeking buy-in from multiple key personnel before making a final hiring decision. This waters down the potential presence of hiring bias by spreading it out among a diverse group of selectors.
It also ensures each candidate will be evaluated from multiple perspectives, especially when decision-makers come from different departments within a company.
These tips have been proven to help to reduce hiring bias, boost diversity initiatives and improve talent selection. These tips, both on their own and in aggregate, outperform the traditional face-to-face job interview by 86 percent as a predictor of new hire success.